
Dota 2 patch 7.06: a conversation on the potential esports impact

The Dota 2 patch 7.06 appears to reward more aggressive teams and supports, and could speed up the pro game. Nicholas Pfosi for ESPN

Change is good.


A unique modifier of esports is the ever-changing landscape of the games. Patches alter playstyles and strategy viability, keeping the game fresh -- or depending on whom you talk to, frustrating. The latest Dota 2 patch, 7.06, means pro players will be forced to adapt, and some of these changes could make or break a team. And with The International 7 on the horizon, the stakes are high. Dota 2 aficionados Victoria Rose and Timothy Lee sat down to discuss what the alterations mean, and the potential esports impact.

Victoria Rose: So, it usually takes a full read to form initial thoughts, but they dove pretty quickly into some game-shifting changes. There definitely seems to be a trend to reward aggression and mechanical skill based on the creep changes and killing re-spawn talents alone, and that's before we get into illusion and item changes. There's just so much going on in this patch, but that re-emphasization feels like the bottom line to me.

Timothy Lee: Yeah, this feels like a fighting patch to me. My initial thought when reading the important notes was: "Oh, it's a total shout-out to Dota 1." The fighting will start early and often, the lanes will be a constant tug-of-war, and the teamfight and ball of death potential will be sky-high. The positives for playing support are numerous: increased experience from denies, an extra creep for the middle lane, the return of pulling and stacking, and the death of a useless off-laner. This all feels like a patch that will encourage early fights because of the experience boost from so many new changes. We may even see the return of Helm of Dominators because of the stacking potential and the increased potency of siege creeps.

Rose: Absolutely, and that theory is backed up by the neutral changes and the new recipe for Helm -- you've got even more survivability there. And by the way, welcome back, creep stacking. That's going to be a major point of contention mid-game because of the shift toward more frequent neutral re-spawns. It almost feels wrong to not be trying to take over the map the entire game. So we're getting big fights in the early game, the team that's behind likely trying to catch up mid-game in the jungle, and whoever comes out of that will cinch the late game. It's insane how much has been affected, though it may have pretty exciting implications for pro matches.

Lee: I'm a fan of deleting all the re-spawn timer talents and replacing them with actual impactful talents. Sure, the faster re-spawn was fun for certain heroes (ones with bears), but the actual replacement skills are nothing to scoff at. Here are a few of my favorite ones:

  • Earthshaker picks up +350 range on the longest stun in the game.

  • Sand King gets -50 Epicenter attack slow.

  • Warlock drops a random Golem upon death.

  • Jakiro's ultimate pierces spell immunity.

  • And of course, welcome back, Io's tether stun.

The common theme there? Supports. I don't know if I made that clear (I totally did), but supports are getting a massive boost in this patch. I hope I'm not just going to eat my words when the biggest winners from this patch are random heroes like Techies and games still crawl to 50 minutes because no one bought a Solar Crest. Oh, and can we talk about how there are no more unique attack modifiers?

Rose: I was trying to figure out if there were any unique attack modifiers left.

Lee There are five left: mana break, arcane orb, Mask of Madness, Morbid Mask and Satanic.

Rose: Yeah, looks like just the lifesteal items have it left. That's nuts. We're going to have some wacky item combinations. Also, I laughed when I saw Warlock's re-spawn replacement, as a support player myself. But you're right there, it's a great patch for supports. For instance, yes, that 10 gold does make a difference for Mango, and its inclusion in Soul Ring means that we don't just waste it.

A few support items got some interesting changes, such as price shifts and Aether Lens' change into a mana-focused item. And a lot of supports got some neat changes -- I'm pretty excited about Lich's Chain Frost and Vengeful Spirit's Wave of Terror cooldown, among other changes. Though maybe not that Warlock ult mana increase. But at the same time, Icefrog really hit attributes hard. They did increase starting mana, but they rescaled both health and mana, so we have less mana in the long run but quicker-scaling strength and thus health. Personally, I think it's hard to be precise, but I can see supports and just Intelligence-based heroes in general having a harder time pulling off skills and ganks frequently unless they really earn gold for mana-improving items.

Lee: I'm not sure ganks or rotations are that important over the lane phase from first glance. With the war in safe lane and offlane, it may be best to plant down and rotate once or twice instead of roaming supports like Bounty Hunter or Riki dominating the field. But let's talk about these hero changes -- which ones caught your attention?

Rose: I'm a huge Bristleback fan, so I'm excited about that mild spell steal talent replacement. Same with Windranger's Invisibility addition to Windrun. But I think Axe's Aghanim Scepter upgrade is going to be pretty impactful overall; it'll make him a must-have on any team planning on frequent team fights against squishy heroes. Which is a lot. Anything catch your eye?

Lee: The first thing I saw was Alchemist. Greevil's Greed is just four now. What a massive downgrade to my favorite fat man. All the Aghanim Scepter upgrades look crazy. The ones I keep going back to are the Dazzle shallow grave area of effect and Silencer's glaives breaking all spell immunity and increasing damage to silence units. In addition to that, Sven receives a big boost from everything in this patch. Sven's getting a nice upgrade in strength when he activates his ultimate, and the return of stacking is a bonus. I think the biggest winners are Shadow Shaman with the damage increases, Sand King with all the rescaled cooldowns, Sven, and Phantom Lancer with all his buffs.

Pasted in at this point: numbers from a calculation
/*
Calculated reaction energies (gas phase, electronic energies; reactants and products apart; closed-shell steps only; machine-learned potential)

CP(C)CC=C=O.P
- CP(C)CC(P)C=O: energy change -24.1 ± 0.6 kcal/mol
- CP(C)CCC(=O)P: energy change -27.0 ± 0.6 kcal/mol
- CP(C)CC(P)[C]O: energy change 29.3 ± 0.6 kcal/mol

---

CC=C=O
- C=CC=O: energy change -0.6 ± 0.2 kcal/mol
- O=C1CC1: energy change 20.4 ± 0.2 kcal/mol
- CC#CO: energy change 29.0 ± 0.2 kcal/mol
- OC1=CC1: energy change 42.7 ± 0.2 kcal/mol
- C#COC: energy change 42.2 ± 0.2 kcal/mol
- C=C=C=O.[H][H]: energy change 52.7 ± 0.2 kcal/mol

---

CC(=O)CC(=O)C(=O)C(N)=O
- CC1=CC(=O)C(=O)C(N)(O)O1: energy change 12.9 ± 0.8 kcal/mol
- CC1=CC(=O)C(O)(C(N)=O)O1: energy change -6.2 ± 0.8 kcal/mol
- C=C1CC(=O)C(O)(C(N)=O)O1: energy change 4.3 ± 0.8 kcal/mol
- CC(=O)CC(=O)C(=O)C(=N)O: energy change 13.9 ± 0.8 kcal/mol
- CC(=O)/C=C(/O)C(=O)C(N)=O: energy change 3.7 ± 0.8 kcal/mol
- CC(=O)CC1(O)OC(=N)C1=O: energy change 24.3 ± 0.8 kcal/mol
- C=C(O)CC(=O)C(=O)C(N)=O: energy change 12.7 ± 0.8 kcal/mol

---

C=C1CNC(=C)O1
- C=C1CN=C(C)O1: energy change -15.5 ± 0.5 kcal/mol
- C=C=NCC(=C)O: energy change 16.4 ± 0.5 kcal/mol
- C=C=NCC(C)=O: energy change 6.4 ± 0.5 kcal/mol

---

CC(=C=O)C(N)=O.c1cc[nH]c1
- C[C@H](C(N)=O)C(=O)[C@H]1C=CN=C1: energy change -7.2 ± 0.8 kcal/mol

---

CC=C=NC=O.O=C/C(S)=N\O
- C/C=C(\N=C/O)O/N=C(/S)C=O: energy change -23.1 ± 0.8 kcal/mol

* * *

Isomers, calculated energies in kJ/mol (gas phase, electronic energies; best shapes found; machine-learned potential, ±1.5 kJ/mol)

CC#CC(=O)C(=O)OC  0
COC(=O)C1=C(C)C1=O  21
C=C=C=C(O)C(=O)OC  41

CC(=O)C1(O)COC1=O  0
COC(=O)C(=O)C(C)=O  2
C=C(O)C(=O)C(=O)OC  13
*/
Back to the piece.

Rose: In my opinion, "biggest winners" is subjective, given a lot of heroes got some great buffs. I'd definitely agree with Shadow Shaman and Sven. Though, Sven's changes shifts his utility in teamfights to one of tank, instead of that nice balance between tankiness and damage it gave. I'm also excited about Dazzle, plus there's Tiny's change, how Grow increases Craggy Exterior. If he isn't shut down in the early game, the late game will be pretty painful for his enemies, and I think that's what he needs to find his way back into the meta. I think the only real losers here in regards to direct changes are Alch and Monkey King, and Mirana even more so. And I'm surprised about Monkey King and Mirana, given they haven't really done much in the pro circuit.

Lee: The professional scene may enjoy this patch more than the past few because games could speed up due to all the experience buffs and the emphasis on lanes. Western teams that do well mechanically in lane like Evil Geniuses, Team Liquid and OG will enjoy these buffs. Teamfight teams like Invictus Gaming, Virtus.Pro, and Team Secret will also benefit from all the potential combinations and support buffs available. The rich may just get richer, and the wild-card teams like a Digital Chaos, Vici Gaming (Welcome back Chen "Hao" Zhihao) and Natus Vincere can squeeze out victories through sheer individual skill or forcing the game to be in a 30-minute scramble.

There were few farm-heavy teams that emphasized the late game over the lane phase and midgame execution, so I doubt many teams will truly be affected in a negative way from a fight-heavy and experience-rich patch. It should provide for a multitude of fireworks when teams prepare its Phantom Lancer/Shadow Shaman strategies with a zero second cooldown teleport Nature's Prophet. Or, I can totally be flat and all teams will just buckle down and be conservative in the lane phase for a final ball of death push -- although, I'd hate to see it happen.

Rose: Well, protecting the carry in the laning phase and mid-game was always Secret's plan, so now it'll just be everyone else catching up to that tactic, I guess. The versatile, in-your-face teams such as OG and Virtus.Pro will absolutely thrive here as they have before, but mostly because they're just so good at shutting down their opponents at all stages. You're definitely right on most of that, though, that the teams and players with strong skill will do well. And I want to put a lot of faith in Southeast Asian teams for that reason, like TNC with Raven and Kuku, because there's a lot of raw mechanical skill coming from that region, and their opponents will need to deal with that directly. Still, it's Dota 2, so teams will probably try to find their way around that.

Lee: Overall, this patch felt bigger than 7.00 to me. It was a return to the old "adapt or die" adage that Dota stood for. I'm really hoping this is a fight patch. I think the game needs a shot of adrenaline.

Rose: Completely agree. Kiev was exciting, but this is a vast patch, in a few words. Everything in 7.00 up until now felt like an experiment or project, trying to figure out how Talents and Shrines would pan out, and this is the Dota 2 team going, "Cool, so we know what we need now." And this is just what we needed. I'm hoping for more aggressive style, raw skill and tension.